[Input]
Easiest reactions found, calculated (gas phase, electronic energies; reactants and products apart; closed-shell steps only)

{"reactant": "C=C1S[C@@H]2CC[C@@]1(C)C2", "reactions_kj_mol": [{"product": "C=C(S)C1(C)CC=CC1", "barrier": 278, "reaction_energy": 76, "error": 9}, {"product": "CC(=S)C1(C)CC=CC1", "barrier": 299, "reaction_energy": 59, "error": 3}, {"product": "C[C@@]12C[C@@]13CC[C@H](C3)S2", "barrier": 334, "reaction_energy": 136, "error": 3}, {"product": "C[C@@]12CC[C@H]3S[C@]1(C)[C@H]32", "barrier": 449, "reaction_energy": 102, "error": 3}]}

* * *

{"reactant": "NCC1=C(CF)C1", "reactions_kj_mol": [{"product": "C=C1C/C1=C/F.N", "barrier": 229, "reaction_energy": 47, "error": 2, "type": "loss of ammonia"}, {"product": "C=C1C/C1=C/N.F", "barrier": 254, "reaction_energy": 8, "error": 2, "type": "loss of hydrogen fluoride"}, {"product": "C=N.FCC1=CC1", "barrier": 340, "reaction_energy": 110, "error": 2}]}

* * *

{"reactant": "C#CCC(=O)/C=C(/[O-])CC(C)C", "reactions_kj_mol": [{"product": "CC(C)CC(=O)C1C=[C-]CC1=O", "barrier": 152, "reaction_energy": 80, "error": 3, "type": "ring closure (ring of 5)"}, {"product": "[C-]#CCC(=O)CC(=O)CC(C)C", "barrier": 227, "reaction_energy": 116, "error": 2, "type": "[1,5] hydrogen shift"}, {"product": "C#C/C=C(/[O-])CC(=O)CC(C)C", "barrier": 257, "reaction_energy": 16, "error": 2, "type": "[1,3] hydrogen shift"}]}

* * *

{"reactant": "CO/C=C1\\COCN1C(=O)O", "reactions_kj_mol": [{"product": "CO/C=C1\\COCN1.O=C=O", "barrier": 187, "reaction_energy": 14, "error": 3, "type": "loss of carbon dioxide"}, {"product": "CO/C=C(\\C)N(C=O)C(=O)O", "barrier": 309, "reaction_energy": -58, "error": 9}, {"product": "CO[C@@H]1[C@@H]2OCN(C(=O)O)[C@H]12", "barrier": 345, "reaction_energy": 63, "error": 3}]}

* * *

{"reactant": "C#CC(=C)[C@@H]1O[C@H]1Br", "reactions_kj_mol": [{"product": "C#CC(=C)C(Br)C=O", "barrier": 144, "reaction_energy": -75, "error": 2}, {"product": "C=C=C=CC(Br)C=O", "barrier": 249, "reaction_energy": -50, "error": 2}, {"product": "C=C1C2=CO[C@@H](Br)[C@H]12", "barrier": 258, "reaction_energy": 75, "error": 2}]}

* * *

{"reactant": "N=NC(N)N.OC1=CS1", "reactions_kj_mol": [{"product": "N=[N+](/C=C(\\O)[S-])C(N)N", "barrier": 14, "reaction_energy": -264, "error": 3}]}


Calculated reactions, lowest barriers found (electronic energies, gas phase; reactants and products apart; closed-shell steps only)

Start: N=CCN(F)C=O

| product | barrier (kJ/mol) | reaction energy (kJ/mol) |
|---|---|---|
| OC1N=CCN1F | 211 ± 2 | -7 ± 2 |
| F.N=C/C=N\C=O | 226 ± 2 | -130 ± 2 |
| C=NC=O.N=CF | 265 ± 2 | -100 ± 2 |
| C#N.C=NC=O.F | 281 ± 2 | -81 ± 2 |
| C=CNO/C=N/F | 288 ± 2 | 203 ± 2 |
| F.N=CCN=C=O | 290 ± 9 | -207 ± 2 |
| C#N.CN(F)C=O | 428 ± 2 | 33 ± 2 |

---

Start: C=CCC(Cl)Cl.O=CCC#CF

| product | barrier (kJ/mol) | reaction energy (kJ/mol) |
|---|---|---|
| CC(CC(Cl)Cl)C(F)=C=CC=O | 106 ± 4 | -189 ± 4 |
| O=CC/C=C(\F)C/C=C/C(Cl)Cl | 124 ± 4 | -241 ± 4 |
| CC(CC(Cl)Cl)O/C=C/C#CF | 153 ± 4 | -59 ± 4 |
| O=CC/C(=C\F)C/C=C\C(Cl)Cl | 156 ± 4 | -226 ± 4 |
| FC#C/C=C\OCCCC(Cl)Cl | 162 ± 4 | -51 ± 4 |
| FC#CCCOC/C=C/C(Cl)Cl | 182 ± 4 | -14 ± 4 |

---

Start: C=C1[C@@H](C)[C@H]1N.CC(=N)N

| product | barrier (kJ/mol) | reaction energy (kJ/mol) |
|---|---|---|
| C=C1[C@@H](C)[C@H]1NC(C)=N.N | 240 ± 3 | -19 ± 3 |

---

Start: C[C@@H]1C[SiH2]C=C=C(O)[C@@H]1Cl

| product | barrier (kJ/mol) | reaction energy (kJ/mol) |
|---|---|---|
| C[C@@H]1C[SiH2]C=CC(=O)[C@@H]1Cl | 178 ± 3 | -114 ± 3 |

[To do]
How many lines further up contain "C1C"?

[Result]
3

Opportunities for Green Chemistry, Green Jobs and a Sustainable Economy Green Chemistry & Commerce Council May, 2009 David Levine Green Harvest Technologies American Sustainable Business Council Investing in America’s Future Barack Obama and Joe Biden’s Plan for Science and Innovation • Restoring integrity to U.S. science policy. • Doubling over a 10 year period the federal investment in basic research • Making a national commitment to science education and training • Encouraging American innovation to flourish • Addressing the grand challenges of the 21st century Engaging Green Chemists Environmental Health Fund & Lowell Center for Sustainable Production • Center for Green Chemistry and Green Engineering, Yale, Paul Anastas • Univ. of California, Michael Wilson • Warner Babcock Institute, John Warner • The Institute for Green Science, Carnegie Melon, Terry Collins Sustainable Bioplastic Guidelines www.sustainablebiomaterials.org Policies to Promote Green Chemistry and Engineering and Sustainable Materials for a Stronger and Safer Economy • Support Green Chemistry Research and Development Act • Establish regional green chemistry and engineering centers • Promote and Fund a Chemical Hazard Database for Green Chemistry • Aid Colleges and Universities in Establishing Green Chemistry and Engineering Educational Programs • Develop and Support Green Jobs Initiatives • Promote Biobased Materials Development in Agriculture Policy • Promote Materials Recycling to Reduce Waste. Call for an Equitable and Sustainable Economy We hold a shared point of view about the positive role that business should play in our society, the proper role of government in structuring the market, and the way public resources are invested. We believe that not only is sustainable economic development compatible with shared prosperity, environmental protection and regeneration, and social justice – it is essential from both a moral and pragmatic standpoint that we restructure our economy to achieve this balance. Food, Water and Product Safety We encourage you to support public policies and industry standards that know and disclose product chemistry; assess and avoid hazards; and commit to continuous improvement, also supporting research and development for green chemistry and engineering solutions. 1. Know and disclose product chemistry 2. Assess and avoid hazards 3. Commit to continuous improvement 4. Support public policies and industry standards www.busngoworkgroup.org 4. Support Public Policies and Industry Standards that … • advance the implementation of the above three principles, • ensure that comprehensive hazard data are available for chemicals on the market, • take action to eliminate or reduce known hazards and • promote a greener economy, including support for green chemistry research and education. Green Chemistry Research & Development Act • about $55 million a year to green chemistry researchers • NSF and EPA would lead an Interagency Working Group • Supports individual investigators, university­ industry partnerships, and green chemistry R&D at Federal labs • promote education through curricula development and fellowships • help improve commercialization of green chemistry technologies • collect and disseminate information about green chemistry. Safer Alternatives, Green Chemistry and Engineering Recommendations for Kids­Safe Chemicals Act • Establish a program to create market incentives for the development of safer alternatives as defined by green chemistry principles • Establish a network of not less than 4 green chemistry and engineering centers • Conduct interdisciplinary green chemistry and green technology research and alternatives assessment • Provide technical training, create educational materials and promote outreach efforts and provide technical assistance • Provide funding to support R & D work Additional Bills Ban Poisonous Additives Act Ban BPA from all food and beverage containers Safe Cosmetics Act More strictly regulate the cosmetics industry Chemical Facility Anti­Terrorism Act Require facilities that use extremely hazardous substances to systematically seek alternatives Environmental Justice Act provides leverage to advance environmental justice throughout the government State Efforts BPA bill Connecticut, Suffolk County, NY MN, CA and NY & others considering bills Other examples Safe Children’s Products ­ Michigan The Safer Alternatives Bill ­ Massachusetts Stimulus Package • • • • • • • • • • • • • • • • • $11 billion for smart­grid related activities, including work to modernize the electric grid. $4.5 billion for repair of federal buildings to increase energy efficiency using green technology. $6.3 billion for Energy Efficiency and Conservation Grants. $5 billion for the Weatherization Assistance Program. $2.5 billion for energy efficiency and renewable energy research. $2 billion in grant funding for the manufacturing of advanced batteries systems and components and vehicle batteries that are produced in the United States. $6 billion for new loan guarantees aimed at standard renewable projects such as wind or solar projects and for electricity transmission projects. $1 billion for energy efficiency programs including alternative fuel trucks and buses, transportation charging infrastructure, and smart and energy efficient appliances. $8.4 billion for investments in public transportation. . $9.3 billion for investments in rail transportation, including Amtrak, High Speed and Intercity Rail. $4 billion to the public housing capital fund to enable local public housing agencies to address a $32 billion backlog in capital needs -- especially those improving energy efficiency in $250 million is included for energy retrofitting and green investments in HUD­assisted housing projects. $6 billion is directed towards environmental cleanup of former weapon production and energy research sites. ­ $6 billion for local clean and drinking water infrastructure improvements. $1.2 billion for EPA’s nationwide environmental cleanup programs, including Superfund. $1 billion for the Bureau of Reclamation to provide clean, reliable drinking water to rural areas and to ensure adequate water supply to western localities impacted by drought. $1.38 billion to support $3.8 billion in loans and grants for needed water and waste disposal facilities in rural areas. $2 billion total for Science at the Department of Energy including $400 million for the Advanced Research Projects Agency—Energy (ARPA­E). Grants Available for Green Chemistry Research • "Green chemistry and engineering for drug discovery, development and production" has been identified by the National Institute of General Medical Sciences (NIGMS) as one of the specific challenge topics for the National Institutes of Health's "NIH Challenge Grants in Health and Science Research." • The NIH has designated at least $200 million for the new initiative­part of the American Recovery and Reinvestment Act (ARRA)­which will support research in selected topic areas. Award grants of up to $1 million each are available to help quickly advance the area in significant ways. State Engagements AMERICAN RECOVERY AND REINVESTMENT ACT: THE IMPACT FOR Colorado In Colorado, this package will deliver immediate, tangible impacts, including: Creating or saving 59,000 jobs over the next two years. Michigan Green Chemistry Program The Michigan Green Chemistry Program was created by Executive Directive, No. 2006­6, which also established a Green Chemistry Roundtable within the State of Michigan. Its goal is to promote green chemistry for sustainable economic development and protection of public health. California Green Chemistry Initiative Green Jobs Policy Of the 73 bills related to the solar PV industry that were introduced in the California Legislature during 2007 and 2008, none addressed the manufacturing or end­of­life hazards discussed in this report. Most of the bills focused on installation targets and tax incentives/rebates for photovoltaic adoption. Recommendations for a Clean and Just Solar Industry Hazardous Materials Used in Solar PV Cell Production Crystalline Silicon (c­Si), Amorphous Silicon (a­Si) Thin Film, Cadmium Telluride (CdTe) Thin Film, Copper Indium Selenide (CIS) and Copper Indium Gallium Selenide (CIGS), Gallium Arsenide (GaAs) and Multijunction Cells • Reduce and Eventually Eliminate the Use of Toxic Materials • Hold the Solar PV Industry Accountable for the Lifecycle Impacts of Its Products • Ensure Proper Testing of New and Emerging Materials and Processes • Expand Recycling Technology and Design Products for Easy Recycling • Promote High­Quality “Green Jobs” That Protect Worker Health and Safety and0 Provide a Living Wage • Protect Community Health and Safety throughout the Global PV Industry and Supply Chains Retrofitting Issues • Vinyl windows • Vinyl Flooring • Foam insulation • PVC • Flame retardants • Toxic adhesives NYS Weatherization Program proposed The program should assess and avoid hazardous chemicals, materials and products that are hazardous in any stage of their lifecycle; and commit to seek to utilize the safest materials and products. If the lead agency determines that a safe alternative does not exist, it shall direct that research and development be initiated to create and bring to market the safer substances as guided by the Twelve Principles of Green Chemistry. Renew Through Green Jobs Act of 2009 A sustainability workforce training and education program (1) clean energy, including wind, solar, and geothermal energy; (2) green construction, green retrofitting, and green design (3) green chemistry (4) water and energy conservation; (5) recycling and waste reduction (6) sustainable agriculture and farming; (7) sustainable culinary practices; (8) smart grid technology, design, and deployment; (9) advanced vehicle technology, including plug­in electric drive vehicles; and (10) electric power transmission systems, including upgrading and reconductoring Opportunities for GC3 and its participants to drive Green Chemistry • • • • • Partnerships – American Sustainable Business Council – Business – NGO Working Group – Green jobs efforts Federal Policies – Green Chemistry Research & Development Act – Kids Safe Chemicals Act – Ban Poisonous Additives Act – Safe Cosmetics Act – Chemical Facility Anti­Terrorism Act – Environmental Justice Act State Policies ­ Interstate clearinghouse Engagement with Federal Agencies Green Jobs – Stimulus – Green Jobs Act David Levine david.levine@greenharvesttechnology.com 917 359­9623 Resources • http://grants.nih.gov/grants/guide/rfa­files/RFA­OD­09­ 003.html. • PLAN FOR SCIENCE AND INNOVATION www.barackobama.com/pdf/issues/FactSheetScience.pdf • Business­NGO Working Group ­­ Guiding Principles www.busngoworkgroup.org • Michigan Green Chemistry http://www.michigan.gov/deq/0,1607,7­135­3585_49005­­­,00.html SAFER http://www.saferstates.com/ Green Chemistry Act Kids Safe Chemicals Act Green Jobs Green Chemistry Chemicals Apollo Alliance Nat’l & Local Federal Blue Green Alliance State Criteria for Policy Build Alliances Green Jobs Advocates Green For All Strategies & Contacts for Next Steps Sustainable Business EJ Allies Labor Influence State Stimulus Allocations What are the next steps to enable an Green Chemistry and Engineering agenda for a sustainable economy? Committee on International Science, Engineering and Technology • SCIENCE: Panel approves int'l research bill (04/30/2009) • Sara Goodman, E&E reporter • The House Science Committee yesterday unanimously approved by voice vote a bill aimed at strengthening international cooperation for science and technology research. • H.R. 1736, from Rep. Brian Baird (D­Wash.), would bring back a committee that was first created under former President Bill Clinton ­­ the Committee on International Science, Engineering and Technology (CISET) ­­ to develop inter­agency policies for establishing science and technology cooperation among countries. The panel was disbanded under President George W. Bush. • Under the bill, the National Science and Technology Committee ­­ part of the White House Office of Science and Technology Policy ­­ would have jurisdiction over CISET, which would coordinate international science and technology partnerships between federal research agencies and the State Department. • The last few years have seen an ad hoc approach to international coordination, and H.R. 1736 aims to streamline international collaboration. • The committee also passed by voice vote H.R. 1709, which would establish a committee under the National Science and Technology Council to coordinate federal efforts to promote Kids­Safe Chemicals Act An effort to put reform of TSCA on the national agenda Basic Principles • shifting “the burden of proof” for chemical safety on to manufacturers • establishing minimum information requirements for chemicals • Go after the worst chemicals • Easier access to information about chemicals and green chemistry alternatives • identify and protect those most vulnerable to hazardous chemicals • Drive innovation